The 5D's (dismiss, distort, distract, dismay, divide)

From ADTAC Disinformation Inventory


Nimmo's "4Ds of propaganda": dismiss, distort, distract, dismay (MisinfosecWG added divide in 2019). Misinformation promotes an agenda by advancing narratives supportive of that agenda. This is most effective when the advanced narrative pre-dates the revelation of the specific misinformation content. But this is often not possible.

The four Ds (dismiss, distort, distract, dismay) were designed by Ben Nimmo to describe the techniques used by Russia to create alternative narratives to the facts around an event. ‌MisinfosecWG added a fifth D, Divide, to the list.

  • Dismiss: push back against criticism by dismissing your critics. This might be arguing that the critics use a different standard for you than with other actors or themselves; or arguing that their criticism is biased.
  • Distort: twist the narrative. Take information, or artefacts like images, and change the framing around them.
  • Distract: shift attention to a different narrative or actor, for instance by accusing critics of the same activity that they’ve accused you of (e.g. police brutality).
  • Dismay: threaten the critic or narrator of events. For instance, threaten journalists or news outlets reporting on a story.
  • Divide: create conflict between subgroups, to widen divisions in a community

Narratives are the stories that we tell ourselves about who we are, who we belong to, and what’s happening in the world. Narratives can be personal, or group narratives, or the basis of who we believe ourselves to be as nations. The 5 Ds are usually used to affect narratives at the nationstate level.


  • Explicit attacks on the storytellers - attacks on the integrity of journalists and reports, ad-hominem attacks and direct threats.
  • Twists in narrative framing that go beyond differences in viewpoint. Look for omissions of key information, and use of already-debunked narratives key to the actor.
  • Misdirection


  • Ben Nimmo, Anatomy of an Info-War: How Russia's Propaganda Machine Works, and How to Counter It, Stop Fake, May 19 2015 - original description of the 4Ds
  • Digital Sherlocks: PROPAGANDA: Dismiss, Distort, Distract, & Dismay (30 minute presentation)
  • Lukas Andriukaitis, Disinfo bingo: The 4 Ds of disinformation in the Moscow protests, Sept 24, 2019
  • Andrew Wilson, Four Types of Russian Propaganda, Aspen Review, 2015. Nudge propaganda and alternative realities: mentions 4D as an older Soviet tradition.
  • Rhetorical fallacies: Propaganda in 4 D's - interesting additions to the Ds[1]

**Exercise**
Count the lines further down that hold "computed".

**Given**
[1,3] hydrogen shift: 25 computed examples (gas phase, no zero-point energy; closed-shell steps only; from a machine-learned potential)

reaction energy, barrier in kJ/mol
CC(=N)CN(C)NS>>CC(=N)C[NH+](C)N[S-]  77 ± 3  128 ± 2
O=C([O-])CC(=O)[N+](=O)[O-]>>O=C(/C=C(/[O-])O)[N+](=O)[O-]  -55 ± 3  146 ± 3
CC(C)=C=C(S)C=C=O>>CC(C)=CC(=S)C=C=O  -94 ± 3  154 ± 3
CSC(=O)CC(=O)[O-]>>CSC(=O)/C=C(/[O-])O  -32 ± 2  160 ± 2
N#Cc1ccc(C(=O)CC(=O)[O-])cc1>>N#Cc1ccc(C(=O)/C=C(\[O-])O)cc1  10 ± 4  164 ± 4
CNN(C)C(=N)P>>CNN(C)C(N)=P  -3 ± 2  170 ± 2
CNNC(=C=NO)PC>>CNN/C(=C/N=O)PC  -39 ± 3  184 ± 3
NC(=O)C=[OH+]>>NC(O)=C=[OH+]  103 ± 1  211 ± 2
CCCC(C)N=S>>CCC/C(C)=N/S  -83 ± 9  232 ± 9
NC(=O)C=[OH+]>>N=C(O)C=[OH+]  11 ± 2  237 ± 2
C=CNC(C)(C)CCCl>>C/C=N/C(C)(C)CCCl  -22 ± 3  261 ± 3
C/C=C(\BCCC)NC>>C/[C-]=C(\BCCC)[NH2+]C  236 ± 3  268 ± 3
C=C(N)C#CC(=C)OC>>C=C(C#CC(C)=N)OC  -15 ± 3  274 ± 3
CN(C)C(=O)CC(=O)[O-]>>CN(C)/C(O)=C\C(=O)[O-]  124 ± 3  280 ± 3
CC(=O)OCC(=O)/C=C(/C)[O-]>>CC(=O)C/C([O-])=C/OC(C)=O  73 ± 2  284 ± 2
C/[O+]=C/O>>C=[O+]CO  88 ± 1  284 ± 1
C/N=C(/NC)C(C)=O>>C=C(O)/C(=N\C)NC  39 ± 2  286 ± 2
C=C(C)[C@@H](O)[C@@H](O)CS(C)(=O)=O>>C=C(C)C(O)C(O)C=S(C)(=O)O  192 ± 4  286 ± 4
NC[C@@H](O)[C@H](O)[C@@H]1CO1>>[NH3+]C[C-](O)[C@H](O)[C@@H]1CO1  293 ± 3  301 ± 3
CC(=O)C[C@@H](O)[C@H](O)CCC#N>>C/C(O)=C/[C@@H](O)[C@H](O)CCC#N  45 ± 4  307 ± 4
O=C(O)CC[C@@H](O)[C@@H](O)S>>OC(O)=CC[C@@H](O)[C@@H](O)S  115 ± 3  319 ± 3
CC(=O)N(C#[NH+])C[SiH3]>>C=C(O)N(C#[NH+])C[SiH3]  61 ± 2  322 ± 3
CC(=O)OC[C@@H](O)[C@H](O)[Si](C)(C)C>>C=C(O)OC[C@@H](O)[C@H](O)[Si](C)(C)C  129 ± 4  329 ± 4
CO/C(F)=C1\CC(C)=C1Cl>>COC(F)C1=CC(C)=C1Cl  135 ± 3  344 ± 3
N=C1CC(C=O)=[S+]N=C1[O-]>>[NH2+]=c1cc(C=O)snc1[O-]  -107 ± 3  345 ± 3

**Solution**
1